September 23, 2009
Look at these happy, smiling faces:
You might be familiar with some of them and not even know it. Oh, the perils of blogonymity. But at least we can call them by their real names, which are (L-R) Ben, Alastair and Mohsin. To most intents and purposes they may well be ex-bloggers, anyway. As indeed may I. But lunch was very nice regardless.
This new style is an @font-face experiment. It has not been widely tested, except now, by you. If it looks awry, you may need to update your browser. But then again, perhaps it just looks awry. Let me know, anyway.
Posted by matt at 11:36 PM | Comments (2)
September 17, 2009
Snorkel Parka
This is not an isolated incident, right? No, it happens over and over and over.
Posted by matt at 11:29 PM | Comments (0)
September 13, 2009
Rosas Daily News
Anne Teresa de Keersmaeker's Rosas have featured on these pages quite a few times, and they were in town again this week with two shows at Sadler's Wells. This was a delight for me, though not all my companions were so keen.
Rosas Danst Rosas dates back more than a quarter century to the beginnings of the company, and stands as something like a choreographic manifesto, laying down many of ATK's signature movements and preoccupations. I first saw it in about 1992, in the more intimate confines of The Place. It was the first Rosas piece I'd seen and I became an immediate convert; since then I've gone to pretty much everything they've brought to town, no questions asked. Seeing it again, I was struck by how much I remembered, how clearly, although there was also plenty I'd forgotten -- including, perhaps, just how fearsomely difficult it is, for the four dancers (including Anne Teresa herself, still fierce and precise after all these years) and also, in a very different way, for the viewer.
The first of the four main sections, 25 minutes of small movements danced mostly lying down and in silence, is particularly unforgiving. Especially in this big theatre, where some of the detail is inevitably lost, it can come across as drab and self-indulgent, while the lack of soundtrack makes one all too aware of the restiveness of other audience members. There were walkouts -- and they echoed unmissably in the oppressive silence. Subsequent sections add music of increasing richness, and much bigger, livelier movement, though always adhering to a profound and rigorous minimalism, driven by intricately-layered repetition. This is dance as serious, perhaps slightly po-faced, capital-A Art, with no quarter asked or given. In that, perhaps, it may be a little bit dated; artists are not supposed to take themselves that seriously in these post-ironic times. But in all other respects it still looks to me to be right at the cutting edge.
Among my companions for RDR were Ros and Larry, who actually took me to the 1992 perf and are therefore responsible for my Rosas fandom. Like me, they were unfazed by the first section, having been through it all before. Antonio and Ian both hated that, and were somewhat soured on the remainder as a result, although at least partially won over as things progressed. (Before the show I told them it would be austere; afterward, Antonio said this was a bit like saying the Sahara is dry...)
In some, very minor, ways, the new piece Zeitung is also a little taxing, and indeed one or two people walked out of that too. It's even longer (two hours with, of course, no interval) and drags in places. But it has none of RDR's harshness or challenge, nor its coherence. It's only vaguely a piece at all, more of a revue, a patchwork of little dances to music by Bach, Webern and Schönberg, mostly for the piano, mostly played live. Now I could have done without most of the Webern and Schönberg, but the Bach was lovely and much of the dancing was very beautiful indeed. In a company of very fine dancers, ex-Featherstonehaugh Mark Lorimer was once again a standout, confident and mature and wonderfully fluent. I enjoyed the whole thing quite a lot; by Rosas standards it was a lighthearted bit of fun. But it didn't add up to much more than idle prettiness.
Posted by matt at 7:06 PM | Comments (0)
September 6, 2009
Snow Pollen
Rather quicker on the uptake this time than last, I installed Snow Leopard on Thursday. It seems fine, on the whole, most of the changes barely nudging the threshold of perception. But, as Google will quickly confirm, it breaks third-party screensavers wholesale, and Pollen was no exception.
Next comes a table of results. The piece continues afterwards.
[1,4] hydrogen shift, calculated (gas phase, electronic energies; closed-shell steps only)

(barrier, reaction energy; kJ/mol)
CN=C=C=CP | C=N[C]/C=C/P | 227 ± 2 | 27 ± 2
CC1=CN(C)C(S)C1 | C[C@@H]1C=[N+](C)[C@@H]([S-])C1 | 115 ± 2 | 58 ± 2
O=C1CC=C/C(=C/S)N=N1 | O=C1CC=C/C(=C/[S-])[NH+]=N1 | 36 ± 3 | -40 ± 3
C=C(OC)N(O)S | CO/C(C)=[N+](/[O-])S | 121 ± 2 | -9 ± 2
C[C@@H]1C[C@@H]2NC(=C=S)O[C@H]12 | C[C@@H]1C[C@@H]2N=C([C]S)O[C@H]12 | 144 ± 9 | 83 ± 3
O=C(O)C1=NCCO1 | O=C([O-])C1=[NH+]CCO1 | 94 ± 2 | 69 ± 2
O=C=CC1NN1 | [O-]/C=C/C1N=[NH+]1 | 229 ± 9 | 148 ± 2
CC(=O)C1=NCCO1 | C=C([O-])C1=[NH+]CCO1 | 220 ± 2 | 121 ± 2
CC=C=C(C)N=N | CC#C[C-](C)[NH+]=N | 287 ± 2 | 42 ± 2
CC1(C)CC(=N)C(=S)C1 | CC1(C)C=C([S-])C(=[NH2+])C1 | 356 ± 3 | 23 ± 3
The piece goes on here.
Since I had to go back and rebuild it anyway, I took the opportunity to add the colour scheme feature I've been meaning to for years and generally tidy up some rough edges. And I think it's finally time to call the result version 1.0. It's only taken 8 years.
I don't, alas, have ready access to any other machines to test on, so if any of you do -- Leopard or Tiger, Intel or PPC -- could you install this new version and let me know whether it runs?
Update: flerdle pointed out that it can all be a bit frenetic at the new framerate, so I've added a speed control: version 1.0.1 is now posted. And it looks like it works on Tiger machines. Anyone want to try Leopard? (I can do this myself tomorrow, but feel free to beat me to it!)
Posted by matt at 10:07 PM | Comments (2)
September 2, 2009
Home Again, Home Again
The Tuscan holiday was very pleasant, hot, sunny and restful. Sightseeing was kept to a minimum, with priority given instead to eating, drinking, lounging and reading. The neighbourhood was lush and scenic, with plenty of fauna, mostly arthropods. It was the sort of place where you shake out your boots in the morning to evict scorpions -- or would if you were silly enough to wear boots.
On the train back to Rome a young girl popped her hand around the compartment door to drop this poignant note into Ian's lap:
-- then vanished without trace. A particularly low-key, if probably not very profitable, form of begging. As has been variously documented here over the years, I'm a sucker for a sob story, and might have been tempted to give her something had she returned, though I'm sure my companions wouldn't have approved. But I wasn't sorry not to get the opportunity.
Ian had never before been to Rome, so we rounded off the trip with a few hours trekking around; I was gratified to find that I can still find my way about and have no trouble locating such important landmarks as the Giolitti.
I returned just in time to wave off my labmate and personal postdoc Simon, departing for pastures Cantabrigian, and officemate Daniella, off to Tel Aviv. A fine evening of cocktails and Mexican food ensued, which was all good fun but also a little sad. Things will be a lot quieter without them. And my own workload is starting to look a bit heavier...
Saturday brought reasonable weather and my first skate outing since my bruising in the Stroll -- much faded, though there's still some puffiness and swelling even now -- which was fun even if Serpentine Road was all truncated by some random offshoot of the Notting Hill Carnival. And wandering into a random mobile phone shop serendipitously reunited me with Allie and Davide, which was lovely.
On Sunday Ian and I took in Inglourious Basterds, and what a fucking awful piece of crap that turned out to be, boring, shoddy and tasteless. I said wrt Grindhouse that QT probably couldn't make a really bad film if he tried; boy was I wrong.
And now it's back to the grindstone. At least the cells I cultured before going away are looking pretty good. But I've been working on the 'B' rig the last couple of days, which is annoying in all sorts of ways I can't be bothered to describe. Fortunately the newly-adapted stage for the 'A' rig is now back, so tomorrow it'll be time to start getting results! Um...
Posted by matt at 10:00 PM | Comments (0)